**Data**
+++
Isomers, calculated energies in eV (electronic energies, gas phase; best shapes found; from a machine-learned potential, ±0.03 eV)

isomer,energy
C=N/C(CCC#N)=N/C,0.00
C=[N+]=C1CC(=C)[N-]N1C,1.31
C=C=NN(C)C1=NCC1,2.17
C=C=NN(C)C(=C)N=C,2.42

isomer,energy
CC/C(C#N)=C/OC=N,0.00
CCC(=C=O)/C=N/C=N,0.34
CCC(=C=NC=N)C=O,0.76

isomer,energy
CC1(C=O)C(=S)OC=C1N,0.00
CC1(C#N)COCOC1=S,0.15
C[C@@]12CO[C@@H](OC1=S)C2=N,0.20
CC12COC=C1NSC2=O,0.39

isomer,energy
CC(C)C1=CCCCCO1,0.00
C=CCO[C@@H]1CCC[C@H]1C,0.37
C=CCOC(C=C)C(C)C,1.04
+++

**Task**
How many lines above contain "from"?

**Answer**
1

Mike Beckles
2 min readJan 26, 2022


Senate Minority Leader Would Gladly Be Seen As A Bumbling Old Fool Rather Than A Rabid Racist.

Mitch McConnell’s Freudian slip of the tongue as he addressed voting rights may have been shocking to some who are willfully blind. Still, it is difficult to see how anyone could believe the Kentucky Senator is anything but an old undercover racist.
Speaking after Republicans, with the help of fake Democrats Joe Manchin and Kyrsten Sinema, killed passage of a new voting rights bill, McConnell said the following.
“Well, the concern is misplaced. Because if you look at the statistics, African American voters are voting in just as high a percentage as Americans”. “Ouch,” how could he let that slip? McConnell has been rather careful and deliberate with his speech his entire career, but it can be rather difficult to hold in who you are for so long.

Mitch’s slip of the tongue and his attempts to link himself to Dr. Martin Luther King’s Civil Rights campaign were both transparent and pathetic. How telling is it that as soon as a white racist is confronted with their racism, they default to having black friends or some distant association with someone black.
I have always said the efforts employed in covering up a crime are evidence of a crime.
But Mitch McConnell wasn’t done trying to convince the world what we heard from his mouth wasn’t real. Along with the later prepared faux outrage, he went on trying to convince us it was just an error.“This outrageous mischaracterization of my record as a result of leaving one word out inadvertently the other day … is deeply offensive,” he said during a press conference in Louisville Friday. “I’ve never been accused of this sort of thing before. It’s hurtful and offensive, and I think some of the critics know it’s totally nonsense.”Mitch said.
“Mitch Please.”
What total bullshit, the old curmudgeon had just rallied his caucus to vote against the right of Black People to freeking vote in the year 2022.

After literally inferring that Black voters are not Americans, something white supremacists have maintained for as long as the country existed, Mitch McConnell went back to the microphone. This is where the slippery turtle that is Mitch came through, and many missed it.
Back at the microphone, he claimed he left out the word ‘almost’
Again here is Mitch’s initial statement. “Well, the concern is misplaced. Because if you look at the statistics, African American voters are voting in just as high a percentage as____Americans. “Almost does not work there.
See, what Mitch attempted to do there was to play to his age; he wanted at that moment to be seen as a bumbling old man who makes mistakes, not a racist who got caught.

At that moment, the astute, ever scheming, deliberative Senate Minority leader would gladly be seen as a bumbling old fool rather than a rabid racist.
After his first attempt at correcting the record, he left the podium then returned to say the word he left out was ‘all”.
Nicely played Mitch, but that nice maneuver did not slip by me; I saw the play developing.
Nice try, though!



Mike Beckles

Mike Beckles is a former Police Detective, businessman, freelance writer, black achiever honoree, and creator of the blog mikebeckles.com.